
Zadetki iskanja

Loss of ethylene, calculated barrier and reaction energy (electronic energies, gas phase; products apart; closed-shell steps only; from a machine-learned potential)

barrier, reaction energy in kJ/mol
- CCCC(C)(CC)CCl → C=C.CCC(C)(C)CCl: 394 ± 9, 103 ± 3
- CCPN → C=C.NP: 255 ± 1, 130 ± 1
- CCCN(CC)C(=O)Cl → C=C.CCC/N=C(\O)Cl: 320 ± 3, 184 ± 3
- CC1(C)SCCS1 → C=C.CC1(C)SS1: 347 ± 9, 143 ± 2
- CCO/C=C(\N)NN → C=C.NNC(N)C=O: 215 ± 2, 52 ± 2
- C=NC(CC)OC → C/N=C/OC.C=C: 243 ± 2, 71 ± 2


[2,3] sigmatropic shift, calculated (gas phase, electronic energies; ±3 kJ/mol)

(reaction energy; kJ/mol)
C=CC(OC/C=C/N)[N+](=O)[O-] → N/C=C/CO/C=C\CON=O: 11
C=CC(OC/C=C\Br)[N+](=O)[O-] → O=NOC/C=C\OC/C=C\Br: 9
C=CC(OC/C=C\N)[N+](=O)[O-] → N/C=C\CO/C=C\CON=O: 13
C=CCOC(C=C)[N+](=O)[O-] → C=CCO/C=C/CON=O: -1

  • word1 [wə:d] samostalnik
    beseda; kar je (iz)rečeno; govor; besedilo, tekst (pesmi itd.); častna beseda, obljuba; pritrditev, zagotovitev, zagotovilo; nalog, ukaz, navodilo; geslo, parola; sporočilo, obvestilo, odgovor
    religija božja beseda, sveto pismo, biblija
    zastarelo pregovor, (iz)rek, moto
    množina pričkanje, prerekanje

    the words tekst, libreto
    at a word na besedo, takoj
    by word of mouth ustno
    in so many words dobesedno, (na) kratko
    word for word od besede do besede, dobesedno
    beyond words neizrazljiv
    on the word, with the word na to besedo, po tej besedi, s to besedo
    in a word z eno besedo, skratka
    in other words z drugimi besedami
    upon my word (of honour)! pri moji časti! (častna beseda!); saj (toda) to ni mogoče!
    my word upon it! pri moji časti! častna beseda!
    a word to the wise pametnemu človeku zadostuje ena sama beseda
    a word and a blow po besedah takoj pretep (ravs)
    a word in (out of) season (ne)primeren nasvet
    a word or two beseda ali dve, nekaj besed
    big words hvalisanje, širokoustenje
    words and deeds besede in dejanja
    burning words ognjevite, plamteče besede
    fair, good words lepe, laskave besede
    high (hard, hot, sharp, warm) words ostre, hude, trde, jezne besede
    wild and whirling words divje, nepremišljene besede
    my word! prav zares! bogme!
    a play upon words besedna igra
    too beautiful for words neizrekljive lepote
    too silly for words preneumno, nedopovedljivo neumno
    to be a man of few words biti redkobeseden, varčevati z besedami
    to be as good as one's word biti popolnoma zanesljiv
    to be better than one's word napraviti več, kot smo obljubili
    to be worse than one's word ne biti mož beseda, snesti besedo
    to break one's word prelomiti svojo besedo, ne držati (svoje) besede
    hard words break no bones oštevanje ne boli toliko kot palica; hude besede ne ubijajo
    fine words butter no parsnips lepe besede (še) niso dovolj
    word came that... zvedelo se je, da...
    to eat one's word snesti (svojo) besedo, preklicati svoje besede
    to give one's word dati (svojo) besedo, obljubiti
    to hang on s.o.'s words viseti na besedah kake osebe, pazljivo koga poslušati
    to have a word with imeti kratek razgovor z
    to have words with pričkati se, skregati se z; spreti se z
    to have the last word imeti zadnjo besedo
    he has not a word to throw at a dog figurativno on je prefin, da bi govoril z drugimi
    to have no words for ne imeti besed za, ne moči izraziti
    to keep one's word držati (svojo) besedo, biti mož beseda
    to leave word that... sporočiti, da...
    to make no word about ne izgubljati besed o
    to proceed from words to blows od besed priti do pretepa
    to put in (ali to say) a good word for zastaviti (reči) dobro besedo za
    to suit the action to the word od besed takoj preiti na delo
    to take s.o. at his word prijeti koga za besedo
    I took his word for it nisem dvomil o (verjel sem) njegovi besedi
    to retract one's word umakniti (nazaj vzeti, preklicati) svojo besedo
    send me word! javi mi, sporoči mi!
    to send word of one's arrival obvestiti o svojem prihodu
    to waste words tratiti besede, zaman govoriti
  • work out prehodni glagol
    rešiti (matematično nalogo), izračunati; napraviti, izvesti, izpeljati, uresničiti, doseči; obdelati, oblikovati, izdelati, razviti (idejo, načrt); izbrisati, zbrisati, prečrtati; izčrpati, izkoristiti, z delom plačati

    the sum will not work out vsota se ne da izračunati
    he work outed out his sentence in jail odslužil je svojo kazen v ječi
    this mine is work outed out ta rudnik je izčrpan
  • world [wə́:ld] samostalnik
    svet, Zemlja; vsemirje, vesolje, univerzum; vse, kar je na Zemlji; življenje (na Zemlji), obstanek, eksistenca; ljudje, človeška družba; skupnost ljudi; javno življenje, javnost; miljé, okolje; posvetno življenje; velika množina, masa, množica, veliko število; prostranstvo

    all over the world po vsem svetu
    in the world na svetu
    for all the world za vse na svetu, v vsakem pogledu, popolnoma, natanko
    not for all the world za nobeno ceno
    for all the world like natanko, kot
    not for worlds, not for anything in the world za nič na svetu ne
    out of the world odmaknjen od sveta
    out of this world pogovorno fantastičen, osupljiv, izreden
    worlds away from zelo oddaljen od
    to the world sleng popolnoma
    tired to the world sleng na smrt utrujen
    on top of the world na vrhuncu sreče, v sedmih nebesih
    a world of zelo mnogo, množica (of difficulties težav)
    a world too big mnogo prevelik
    the world of letters učeni svet
    world without end od veka do veka
    to the world's end do konca sveta
    the beginning of the world začetek sveta
    animal (vegetable) world živalski (rastlinski) svet
    citizen of the world svetovljanski človek, kozmopolit
    man of the world izkušen človek
    the lower world podzemlje; pekel
    the New World Novi svet, Amerika
    the wise old world dobri stari običaji, dobre stare izkušnje
    Prince of this world figurativno vrag
    all the world and his wife were there vse, kar leze in gre, je bilo tam
    to begin the world (v)stopiti v (začeti) življenje, začeti kariero; od kraja začeti, biti (stati) na začetku
    she is all the world to me ona mi je (pomeni) vse na svetu
    who in the world is that man? kdo vendar je oni človek?
    to be brought into the world zagledati luč sveta
    to carry the world before one imeti hiter in popoln uspeh; imeti srečo, uspeh v življenju
    to come into the world priti na svet, roditi se
    what in the world am I to do? kaj na svetu (vendar, za vraga) naj naredim?
    it did me a world of good zelo dobro mi je délo (storilo)
    to be drunk to the world pošteno pijan (nadelan) biti
    I would not do it for all the world za vse na svetu ne bi tega naredil (hotel narediti)
    to forsake the world odreči se svetu, opustiti posvetno rabo, posvetno življenje
    as the world goes v našem, sedanjem času
    to go out of the world umreti
    I would give the world to learn it vse na svetu (ne vem kaj) bi dal, da bi to zvedel
    how goes the world with you? kako je kaj z vami?
    to have the world before one figurativno imeti življenje pred seboj
    to let the world slide figurativno pustiti vse teči (potekati, iti), kot pride
    to live out of the world živeti sam zase, odmaknjen od sveta, samotariti
    to make a noise in the world figurativno postati slaven
    what will the world say? kaj bodo rekli ljudje?
  • worth1 [wə:ɵ] pridevnik
    vreden; veljaven

    for all one is worth pogovorno kolikor kdo (z)more, po najboljših močeh
    worth doing vreden, da se naredi
    not worth reading nevreden branja
    what is he worth? kolikšno premoženje ima?
    he is worth a million on je milijonar
    he is worth £ 1000 a year on ima 1000 funtov dohodkov na leto
    worth the money (price) vreden denarja (cene), ne predrag
    not worth a curse (ali a damn; ali a penny) piškavega groša (prebite pare) ne vreden
    worth the trouble vreden truda
    worth mentioning omembe vreden
    to be worth it; pogovorno, to be worth while biti vreden truda, izplačati se
    the game is not worth the candle ta stvar se ne izplača
    it is not worth much to ni drago
    to be not worth one's salt nič ne biti vreden, biti popolnoma brez vrednosti
    take it for what it is worth vzemi to táko, kot je
    I tell you the news for what it is worth povem vam novico brez vsakega jamstva (kot sem jo pač slišal)
    he pulled for all he was worth vlekel je, kar je le mogel (na vso moč)
    we worked hard but it was worth it trdo smo delali, a se je izplačalo
  • wrong1 [rɔŋ] samostalnik
    krivica; zmota, zabloda, napačnost, greh; (redko) škoda, žalitev
    pravno prestopek, prekršek, pregrešek, delikt, nedovoljeno dejanje

    public wrong javen delikt, kaznivo dejanje
    private wrong kršenje zasebnega prava
    to commit a wrong zagrešiti (zakriviti, narediti) krivico
    to be in the wrong biti v zmoti, ne imeti prav
    to do wrong napak, ne prav delati, grešiti
    to do s.o. wrong, to do wrong to s.o. delati (narediti) komu krivico
    to know the right from the wrong razlikovati pravico od krivice
    to make wrong right popraviti krivico, spremeniti slabo v dobro
    to put s.o. in the wrong dokazati komu, da nima prav
    to right a wrong popraviti krivico
    to suffer wrong trpeti krivico
  • wrong2 [rɔŋ] pridevnik
    zmoten, nepravi, pogrešen, napačen, naroben; ki ni v redu, ki je v neredu; neprimeren, nepripraven; nekoristen, neugoden

=====
Easiest reactions found, calculated (electronic energies, gas phase; products apart; ±0.6 kcal/mol)

reactant: C=CC(CC(C)=O)OC/C=C\c1ccco1
product: C=CC(=O)CC(C)=O.C=CCc1ccco1
barrier: 48.8 kcal/mol
reaction energy: 2.4 kcal/mol

reactant: C=CC(CC(C)=O)OC/C=C\c1ccco1
product: CC(=O)[C@@H]1[C@@H](C)[C@H]1OC/C=C\c1ccco1
barrier: 69.0 kcal/mol
reaction energy: 2.2 kcal/mol
=====
The page goes on here.

    wrong act prekršek
    a wrong answer napačen, nepravi odgovor
    the wrong side narobna stran (of material blaga)
    wrong one, sleng wrong'un (kriket) žoga, ki leti čisto drugače, kot je igralec pričakoval
    (the) wrong side out na ven (narobe) obrnjena notranja stran (oblačila)
    the wrong side of the blanket figurativno nezakonit
    to be wrong ne imeti prav
    the clock is wrong ura ne gre prav
    you are wrong in believing that nimaš prav (motiš se), če to verjameš
    not to be far wrong ne se zelo (z)motiti
    I was not far wrong in guessing skoraj sem uganil
    something is wrong with him nekaj je narobe z njim
    what's wrong with you? kaj pa je (narobe) s teboj?
    to be in the wrong box figurativno biti v škripcih (v nerodnem položaju, v zagati); ne biti na mestu; biti na zgubi
    it is the wrong side out to je narobe, obrnjeno
    to be on the wrong side of 50 biti nad 50 let star
    what's wrong with a cup of tea? pogovorno kako bi bilo s skodelico čaja?
    to do the wrong thing in the wrong place ravno narobe (napačno) kaj napraviti
    what do you find wrong with it? kaj se ti zdi pri tem narobe (ti ni pri tem všeč)?
    to get (to have) hold of the wrong end of the stick figurativno (popolnoma) napačno razumeti (imeti čisto napačno mnenje, vtis)
    to get out of the bed (on) the wrong side figurativno, pogovorno z levo nogo vstati; biti slabe volje
    he will laugh on the wrong side of his mouth figurativno smeh ga bo že minil
    to prove s.o. wrong dokazati komu, da nima prav
    to go wrong zaiti; spodleteti, ne iti (biti) v redu
    he holds the book the wrong way narobe drži knjigo
    he found himself in the wrong shop figurativno, pogovorno ni na pravega naletel
    it is very wrong of you to support him zelo napak je od vas, da ga podpirate
    to take the wrong train peljati se z napačnim vlakom
    to take the wrong turning (ali path) figurativno zaiti na kriva pota
  • yellow dog [jéloudɔg] samostalnik
    ameriško, pogovorno manjvredna oseba ali stvar

    yellow-dog contract ameriško, sleng pogodba med delodajalcem in delojemalcem, v kateri se slednji obveže, da ne bo pristopil k nobenemu sindikatu
  • yield2 [ji:ld] prehodni glagol
    donašati, prinašati, dajati; proizvajati; dopustiti, dovoliti; odstopiti ( to s.o. komu kaj)
    (redko) uvideti, priznati

    to yield 10% donašati 10%
    to yield assistance da(ja)ti, nuditi pomoč
    to yield a city, a fortress predati mesto, trdnjavo
    to yield good crops dajati dobre letine (žetve) (o zemlji)
    to yield consent privoliti
    to yield due honours izkazati dolžne časti
    to yield the point priznati poraz (v debati)
    to yield a profit trgovina prinesti dobiček
    to yield to be done dopustiti, da se nekaj naredi (zgodi)
    to yield s.o. thanks biti komu hvaležen
    to yield precedence to s.o. dati komu prednost
    to yield submission podvreči se
    to yield the palm (to s.o.) priznati se poraženega (od koga)
    yield right of way! dajte prednost (v cestnem prometu)
    to yield a place to s.o. odstopiti, narediti prostor komu
    to yield one's rights odreči se svojim pravicam
    to yield oneself prisoner predati se v ujetništvo
    to yield up the breath (ghost, life) izdihniti (dušo), umreti
    neprehodni glagol
    donašati, (ob)roditi, dajati; vdati se, popustiti; podleči, podvreči se; privoliti (to v)
    zaostajati (to za)

    to yield well, poorly dobro, slabo obroditi
    this apple-tree yields well ta jablana dobro rodi
    to yield to conditions privoliti v pogoje
    to yield to despair vda(ja)ti se obupu
    the ground yielded under him tla so se mu vdala pod nogami
    to yield to superior forces vdati se, ukloniti se premoči
    to yield to temptation podleči skušnjavi
    to yield under pressure popustiti pod pritiskom
    to yield to the times prilagoditi se časom (času)
    they yield to our soldiers in courage oni zaostajajo za našimi vojaki glede hrabrosti
  • za for; for the purpose of; in favour of; after; behind; (= za časa) during

    dan za dnem day by day
    eden za drugim one after another, one behind the other
    korak za korakom step by step
    enkrat za vselej once and for all
    za ves svet ne not for (all) the world
    za gorami beyond the mountains
    jaz za svojo osebo as far as I am concerned
    za mojim hrbtom behind my back
    za primer (v primeru) potrebe in case of need
    za glavo večji taller by a head
    za sedaj for the present
    za šalo by way of a joke
    argumenti za in proti the pros and the cons
    razlogi za in proti the reasons for and against
    za menoj! follow me!
    (kar) za menoj, prosim! this way, please!
    starejši za pet let five years older
    jaz, za sebe (zase) as for me
    beseda za besedo word for word
    mož za možem man by man
    zanimanje za... interest in...
    za mladino neprimeren film a film unsuitable (ali not suitable) for young people
    vstopnica za gledališče a theatre ticket
    za vlade (vladanja) kralja Karla II during the reign of Charles II
    za (= po pooblastilu) (acting) for, per pro., latinsko per procurationem (krajšava: p.p.)
    biti za kaj to be in favour of something
    kdo je za (to)? who is in favour?
    sem za to, da mu odpustimo I'm in favour of (ali I'm for) pardoning him
    večina je za nadaljevanje stavke there is a majority in favour of continuing the strike
    to je važno zame (za mene) this is important to me
    nekaj je za tem (figurativno) there's something behind it
    za hišo je vrt there is a garden behind the house
    to je hud udarec za nas it is a hard blow for us
    brali smo eden za drugim we took it in turns to read
    za koga me (pa) imate (smatrate)? who (arhaično whom) do you take me for?
    nimam ga za genija I do not regard him as a genius
    za to ceno lahko dobiš to blago povsod you can get these goods anywhere at that price
    on jé za tri he eats as much as three
    povleči koga za lase to pull someone by the hair
    on porabi preveč za sebe (zase) he spends too much on himself
    smatrati za dobro to think it advisable
    odšel je za vedno he left for good
    voditi koga za roko to lead someone by the hand
    vzel jo je za ženo he has married her, arhaično he has taken her to wife (ali as his wife)
    on zaostaja za časom he is behind the times
    zapri vrata za seboj! shut the door after (ali behind) you!
    zgrešil je za pol metra he missed by half a metre
    zmotil sem se za 10.000 SIT I made a mistake of 10,000 tolars
    sedeti za mizo to sit at the table
    pustiti za seboj to leave behind
  • začúden astonished; amazed; surprised

Unrelated to the page above, simulation data:
<<<
Isomers, calculated energies in kcal/mol (gas phase, no zero-point energy; best shapes found; ±0.5 kcal/mol)

| isomer | energy |
|---|---|
| C=C(/N=C/N)PN | 0 |
| C=C(/N=C\N)PN | 2 |
| N=CCC(=N)PN | 2 |
| NPC1=NC(N)C1 | 12 |
| N/P=C1\CC(N)N1 | 14 |

-----

Isomers, calculated energies in kcal/mol (gas phase, electronic energies; best shapes found; machine-learned potential, ±0.6 kcal/mol)

isomer,energy
C=C1BN(C)C1=C=S,0
CN/C(C#[S+])=C1[BH-]=C/1,26
CN1C2=C3SBCC321,52
C=NC1(C#CS)BC1,53
C/N=C1\C(=S)C12BC2,61
CN1C(=C=S)C12BC2,74

isomer,energy
C=C1[C@@H](C)CO[C@@H]1N,0
C=C[C@@H]1N[C@H](C)CO1,9
C=CCOC(N)C=C,23
C=CCO[C@@H]1N[C@H]1C,34

isomer,energy
O=CCOC1=NCC1,0
O/C=C\OC1=NCC1,4
O=C1COC12CCN2,6
O/C=C/OC1=NCC1,10
O=CCOC1=CCN1,16
OC1COC2=CCN21,16

isomer,energy
C[C@@H]1C=NO[C@@H](C)C1,0
CC1C=NOCCC1,8
C=C(/C=N/O)CCC,8
CCC/C(C)=C\N=O,21
CCCC(C)=C=NO,25
CC1(CN=O)CCC1,31
>>>
Back to the page.

    bolj začúden kot prestrašen more surprised than frightened
    biti začúden to be astonished (at), to be amazed (at), to be surprised, to wonder (at, about)
    bil sem začúden, da me ne pozna I was surprised he did not know me
    bil sem močnó začúden I was struck with wonder, I was lost in astonishment, I was amazed
    bil je zelo začúden, ko me je videl he was astonished to see me
    ne bodi tako začúden! don't put on that look of surprise!
  • zadonéti to sound, to resound; to ring

    zasmejal se je, da je vse zadonelo the whole place resounded with his laughter
  • zadôsti enough; sufficiently

    zadôsti sem ga videl I've seen enough of him
    zadôsti je bogat, da živi brez dela he is rich enough to live without taking a job
    ni zadôsti močan za svoje delo he is not strong enough for his job (ali for that job of his)
  • zadovóljen satisfied (z with); pleased (with), contented (with), content (with)

    malo zadovóljen z dissatisfied with
    zelo sem zadovóljen I am highly satisfied
    zadovóljen s svojo usodo contented with one's lot
    nisem zadovóljen z njim I am not satisfied with him
    biti z malim zadovóljen to be thankful for small mercies
    mama ne bo zadovóljna Mother won't be pleased
    upamo, da boste zadovóljni s poslanim blagom we hope the goods sent will give you full satisfaction
  • zagotovílo assurance; promise

    imamo zagotovílo od njega, da... he gave us an assurance that...
    sprejmite zagotovílo, da... be assured that..., I beg to assure you that...
  • zagotovíti zagotávljati to assure (komu kaj someone of something); to give an assurance (of); to promise; (zajamčiti) to ensure

    zagotavljamo vam, da... you may be assured that...
    zagotovíti, zagotávljati si kaj to make sure of something, to secure something
    zagotovíti, zagotávljati si večino to secure a majority
    zagotovíti, zagotávljati si sedež, prostor to secure a place
  • zahtéva demand; claim; request; (pretirana) exaction; requirement; postulation; pretension (po to)

    na zahtévo on request, on demand
    na splošno zahtévo by request
    utemeljena zahtéva a just claim
    zahtéva za plačilo demand for payment
    kakšne so vaše zahtéve? what are your demands?
    biti kos vsem zahtévam to be up to all demands
    napraviti kaj na zahtévo to do something at the demand (of)
    umakniti svoje zahtéve to withdraw one's claims
    ugoditi, ustreči zahtévam to comply with the requirements
    da ustrežemo zahtévam naših odjemalcev to meet our customers' requirements
    popustiti v svojih zahtévah to moderate (ali to abate) one's demands
  • zahtévati to demand (od of, from); to make demands (upon); to claim; to require; (plačilo) to exact (from); to ask

    pravila tega ne zahtevajo this is not required by the rules
    kaj zahtevate od mene? what do you want from me?
    zahtévati zdravniško nego to require medical care
    to vprašanje zahteva našo takojšnjo pozornost this question demands our immediate attention
    zahtévati nekaj nemogočega (figurativno) to cry for the moon
    bi bilo preveč zahtevano od vas, (da bi prišli...)? would it be asking too much of you (to come...)?
  • zahvalíti se to thank (komu za kaj someone for something); to give thanks (to someone); to render thanks (for something); to return thanks (for something); (odklonilno) to refuse, to decline

    najlepše se zahvaljujem! (ironično) thank you for nothing!
    vnaprej zahvalíti se to thank beforehand
    zahvaljujoč se vam vnaprej... thanking you in anticipation (ali beforehand, in advance)
    zahvaljujem se vam za... I am much obliged to you for..., many thanks to you for...
    zahvalíti se se morate gospodu X., ne meni you must give your thanks to Mr. X., not to me
    njej se moram zahvalíti se, da... I owe it to her that...
    vam se moramo zahvalíti se, da je sedaj najhujše za nami thanks to you we are through the worst of it now
    zahvalíti se za službo (figurativno dati ostavko) to send in one's papers
  • zajezíti to dam (up); (reko) to stem; to build a weir; to dyke, ZDA to dike; figurativno to check, to restrain

    zajezíti (nadaljnje) širjenje (figurativno) to stem the tide
    ki se ne da zajezíti (figurativno) uncontrollable, irrepressible
  • zakléti (zakolnem) to curse, to swear (at), to spit out an oath

    zakléti se to swear (by), to vow
    zaklel se je, da se bo maščeval za žalitev he vowed to avenge the insult
    zaklel sem se, da ne bom več kadil, pil I've sworn off tobacco, drink
    zakléti se pri vsem, kar je svetega to swear by all that's holy (ali sacred)